[Given]
~~~
Calculated reactions, lowest barriers found (gas phase, no zero-point energy; relative to separate molecules; products apart, ions in contact)

Reactant: CN1CP(F)C(N)O1
Product: CN1CP1F.NC=O
Barrier: 41.3 ± 2.1 kcal/mol
Reaction energy: -25.7 ± 0.6 kcal/mol

Reactant: CN1CP(F)C(N)O1
Product: CN1CP(F)(=CN)O1
Barrier: 42.0 ± 0.6 kcal/mol
Reaction energy: +30.0 ± 0.6 kcal/mol

Reactant: CN1CP(F)C(N)O1
Product: C=NCP(F)C(N)O
Barrier: 58.7 ± 0.6 kcal/mol
Reaction energy: -22.8 ± 0.6 kcal/mol

Reactant: CN1CP(F)C(N)O1
Product: CN(O)CP(F)C=N
Barrier: 61.8 ± 0.6 kcal/mol
Reaction energy: +13.1 ± 0.6 kcal/mol

Reactant: CN1CP(F)C(N)O1
Product: C/N=C/P(F)C(N)O
Barrier: 63.6 ± 2.1 kcal/mol
Reaction energy: -22.9 ± 0.6 kcal/mol

Reactant: CN1CP(F)C(N)O1
Product: CN1C=PC(N)O1.F
Barrier: 65.5 ± 0.6 kcal/mol
Reaction energy: +32.5 ± 0.6 kcal/mol

---

Reactant: O=C=CCC=O.O=NCC(S)S
Product: O=CCC(C=O)O/N=C/C(S)S
Barrier: 42.9 ± 0.8 kcal/mol
Reaction energy: -30.5 ± 0.8 kcal/mol

---

Reactant: CN[C@H](C)[C@]1(C#N)N[C@@H]1O
Product: C/C=C(/C#N)NC=O.CN
Barrier: 25.0 ± 0.7 kcal/mol
Reaction energy: -7.1 ± 0.7 kcal/mol

Reactant: CN[C@H](C)[C@]1(C#N)N[C@@H]1O
Product: CN[C@H](C)[C@H](C#N)NC=O
Barrier: 46.3 ± 0.7 kcal/mol
Reaction energy: -30.1 ± 0.7 kcal/mol

Reactant: CN[C@H](C)[C@]1(C#N)N[C@@H]1O
Product: CN[C@H](C)[C@@]1(C#N)C=N1.O
Barrier: 60.1 ± 0.7 kcal/mol
Reaction energy: +24.4 ± 0.7 kcal/mol

Reactant: CN[C@H](C)[C@]1(C#N)N[C@@H]1O
Product: C=C[C@]1(C#N)N[C@@H]1O.CN
Barrier: 72.6 ± 0.7 kcal/mol
Reaction energy: +28.2 ± 0.7 kcal/mol

Reactant: CN[C@H](C)[C@]1(C#N)N[C@@H]1O
Product: CN[C@H](C)C1=N[C@@H]1O.[C-]#[NH+]
Barrier: 76.3 ± 0.7 kcal/mol
Reaction energy: +49.0 ± 0.7 kcal/mol

Reactant: CN[C@H](C)[C@]1(C#N)N[C@@H]1O
Product: C[C@H]1N(C)C(=N)[C@]12N[C@@H]2O
Barrier: 87.0 ± 0.7 kcal/mol
Reaction energy: +10.5 ± 0.7 kcal/mol

---

Reactant: C=CC#CC(C)=C(C)C
Product: C=CC=C=C(C)C(=C)C
Barrier: 50.0 ± 0.4 kcal/mol
Reaction energy: -0.1 ± 0.4 kcal/mol

Reactant: C=CC#CC(C)=C(C)C
Product: CC1=C=C=CCC1(C)C
Barrier: 87.2 ± 2.0 kcal/mol
Reaction energy: +35.7 ± 0.4 kcal/mol

---

Reactant: C=C1C=CNC1.C=NC(C)(O)N1OO1
Product: C1=CC2(CN1)CO2.C=NC(C)(O)N=O
Barrier: 9.1 ± 1.1 kcal/mol
Reaction energy: -67.1 ± 1.0 kcal/mol

Reactant: C=C1C=CNC1.C=NC(C)(O)N1OO1
Product: C=C1CN=C[C@H]1N(C)[C@](C)(O)N1OO1
Barrier: 47.7 ± 1.0 kcal/mol
Reaction energy: -14.2 ± 1.0 kcal/mol

---

Reactant: CC/C=C(/C)C(=S)Cl
Product: CC1=C(Cl)SC(C)C1
Barrier: 54.6 ± 0.6 kcal/mol
Reaction energy: -16.6 ± 0.6 kcal/mol

---

Reactant: N[C@H]1N[C@H](F)O[C@H](Br)S1
Product: Br.NC(/N=C/F)SC=O
Barrier: 24.5 ± 0.6 kcal/mol
Reaction energy: +13.6 ± 0.7 kcal/mol

Reactant: N[C@H]1N[C@H](F)O[C@H](Br)S1
Product: N[C@@H](/N=C\F)S[C@H](O)Br
Barrier: 43.3 ± 0.6 kcal/mol
Reaction energy: +7.4 ± 0.6 kcal/mol

Reactant: N[C@H]1N[C@H](F)O[C@H](Br)S1
Product: N=CN[C@H](F)O[C@@H](S)Br
Barrier: 43.5 ± 0.6 kcal/mol
Reaction energy: +4.5 ± 0.6 kcal/mol

Reactant: N[C@H]1N[C@H](F)O[C@H](Br)S1
Product: F.N[C@H]1N=CO[C@H](Br)S1
Barrier: 43.9 ± 0.6 kcal/mol
Reaction energy: +6.6 ± 0.6 kcal/mol

---

Reactant: COC1(Cl)ONC(=O)O1
Product: COC(=O)ONC(=O)Cl
Barrier: 32.3 ± 0.7 kcal/mol
Reaction energy: -11.8 ± 0.6 kcal/mol

Reactant: COC1(Cl)ONC(=O)O1
Product: COC(=O)NOC(=O)Cl
Barrier: 54.6 ± 0.7 kcal/mol
Reaction energy: -11.3 ± 0.6 kcal/mol

Reactant: COC1(Cl)ONC(=O)O1
Product: COC1(Cl)ON=C(O)O1
Barrier: 60.5 ± 0.7 kcal/mol
Reaction energy: +9.0 ± 0.6 kcal/mol

Reactant: COC1(Cl)ONC(=O)O1
~~~

[Exercise]
Which lines above have "separate" in them? List them unchanged.

[Solution]
Calculated reactions, lowest barriers found (gas phase, no zero-point energy; relative to separate molecules; products apart, ions in contact)

Sunday, December 27, 2009

Book 22: Heart-Shaped Box

Heart-Shaped Box by Joe Hill

During one of the comment diversions at Pajiba (I'm starting to think I mention that site quite a lot on here . . .), several people mentioned Heart-Shaped Box as an incredibly good and terrifying novel. Since I do anything Pajiba tells me to, I went and bought a copy.

I was vaguely aware before this that Stephen King's son had entered the family business of writing, and had also heard that his first novel was actually pretty good. I think it is impressive that he was brave enough to follow in his father's foot steps and become not only a writer, but a writer in the same genre since comparsions would of course be inevitable.

Based on this novel, the guy seems genuinely talented, and is not simply casshing in on his father's fame. The basic story is rather simple: Jude, an aging rock star, orders a ghost online to add to his collection of macabre and bizarre items (most of these were gifts from fans). He hasn't had a new record out in a while, but is still incredibly famous, and is living with a young twenty-something year old woman out on his farm in the country. Jude isn't too invested in the relationship, and expects it to end soon, waiting for Georgia (he has a tendency to call women by the State they're from rather than their name) to go the way of all the other groupies.

Soon after the ghost's suit arrives, Jude starts noticing odd things and seeing a man in his house - it turns out the suit and the ghost were the real deal. However, the ghost isn't some benevolent spirit that can't find its way to the light - it, or he, has a vendetta against Jude specifically. Jude's last live-in girlfriend went home to Florida and killed herself, and this ghost is her stepfather. He's a bit angry with Jude.

For the rest of the novel, Jude tries to figure out how to get rid of the ghost. As I said the basic plot is rather simple, but there is more to the ghost and his motivations as the novel progresses, and characters take on greater dimensions. While Georgia starts out as a skinny, young goth woman that's sleeping with a rock star, as the novel progresses, her character is fleshed out - since the novel is written from Jude's perspective, he finally sees beyond his view of Georgia as another disposable girlfriend during the haunting. I think I may have heard this novel was misogynist, but I think it's more that the main character at first is sexist and dismissive in his treatment of women, and this experience helps him see the ways in which he has wronged his past lovers. And honestly, while women may have received the brunt of his inconsiderateness and carelessness, it seems like he treated anyone that attempted to get close to him in the same manner, including his assistant Danny.

While I wouldn't say I was incredibly scared by the novel, it was well-written, and the pacing kept the novel tense. Plus, he didn't run out of steam at the end which is always a plus with scary novels.


The Caustic Critic said...

I remember thinking when I read this that Joe Hill had managed to avoid his father's biggest downfall--the ending was good, rather than being a big disappointment.

Jen K said...

That's exactly what I was thinking but I didn't want to compare him to his father too much. And it seems like King's endings got worse the older he got. Firestarter actually had a decent end that made sense.